Going The Wrong Way On Healthcare

Press Release

The Affordable Care Act (ACA) -- also known as Obamacare -- is ten years old. However, with ten years of hindsight, it is clear the ACA has been anything but affordable for Nebraska families. In the Third District, insurance on the ACA exchange often costs upwards of $30,000 for a family when you include annual premiums and deductible. Despite the ACA raising health insurance rates instead of lowering them, this week Speaker Pelosi brought a new ACA expansion bill (H.R. 1425) before the House of Representatives.

The insurance scheme developed by the ACA does not work -- rather than effectively lowering costs, its mandates have spiked insurance rates for those who have to pay for coverage out of pocket. In fact, rather than truly address the forces driving health costs, more than half of House Democrats would prefer to enact Medicare for All -- a bill they have cosponsored to initiate a full-scale government takeover of our nation's health care system with a $32 trillion price tag.

H.R. 1425 would not only pour more money into subsidies and bureaucracy to paper over Obamacare's failures, it would also implement government mandated drug price controls, and punish states which chose not to expand Medicaid. What we really need are reforms which give Americans more control over their care and increased competition to bring more affordable coverage.

With an ongoing, worldwide pandemic, we also need pharmaceutical innovations -- new vaccines and medicines -- more than ever. Instead, H.R. 1425 would institute government price-fixing which has been repeatedly proven to reduce future innovation. This means fewer medical breakthroughs, and fewer new cures. If the government stifles innovation, taxpayers will be on the hook for the slow and expensive development of urgently needed new vaccines or cures.

I was disappointed when H.R. 1425 passed the House of Representatives, but it stands no chance of being passed by the Senate or signed into law by President Trump. Instead of this partisan exercise, we should work together to address surprise billing and drug prices.

In the Ways and Means Committee, I have been working with my colleagues on these issues for a year and a half and we have identified a number of bipartisan solutions which would reduce drug prices and improve access to health care. I stand ready to continue working together, toward these real solutions which can pass both houses of Congress and be signed by President Trump to improve health care for all Americans.


== Task ==
Which lines further on have "shapes" in them? List them unchanged.

== Data ==
~~~
Isomers, calculated energies in kcal/mol (gas phase, no zero-point energy; best shapes found; ±0.5 kcal/mol)

BNC(=O)/C=N/S  0
BN/N=C/C(=O)S  14
O=CC1BNN1S  42
BN[N+](=S)/C=C/[O-]  43
BNN(S)C=C=O  54

---

C[C@H]1C[Se][C@@H]1C  0
C=CC(C)[Se]C  6
C/C=C/C[Se]C  7
C[Se][C@H]1C[C@@H]1C  13
~~~

== Answer ==
Isomers, calculated energies in kcal/mol (gas phase, no zero-point energy; best shapes found; ±0.5 kcal/mol)